Large-Scale Phase-Field Simulations of Ternary Eutectic Directional Solidification

Principal Investigator:
Britta Nestler

Institute of Applied Materials-Computational Materials Science, Karlsruhe Institute of Technology

Local Project ID:

'''
Calculated start, saddle point and product (electronic energies, gas phase; from a machine-learned potential, ±3 kJ/mol)

C=C=C1OC/C(=C/F)CC1=C → C=C1CC(=C)C(F)C(=C)C1=O ([3,3] sigmatropic shift)

20
reactant, positions in Å
C -3.199 0.247 -1.465
C -1.970 -0.013 -1.109
C -0.759 -0.337 -0.714
O 0.266 -0.401 -1.643
C 1.392 0.422 -1.332
C 1.673 0.418 0.145
C 2.272 1.445 0.728
F 2.549 1.451 2.044
C 1.113 -0.768 0.869
C -0.383 -0.719 0.664
C -1.267 -0.954 1.637
H -3.858 -0.535 -1.823
H -3.595 1.255 -1.423
H 1.224 1.435 -1.704
H 2.217 -0.024 -1.888
H 2.600 2.346 0.232
H 1.513 -1.683 0.425
H 1.362 -0.755 1.926
H -0.935 -1.204 2.635
H -2.330 -0.900 1.451

20
transition state, 156 kJ/mol above the reactant
C -2.184 1.724 -0.419
C -1.264 0.793 -0.500
C -0.735 -0.449 -0.742
O -0.013 -0.650 -1.800
C 1.692 0.057 -1.384
C 1.485 0.375 -0.037
C 0.760 1.531 0.187
F 0.407 1.865 1.437
C 1.149 -0.792 0.840
C -0.309 -1.201 0.467
C -1.030 -2.077 1.161
H -3.202 1.526 -0.730
H -1.956 2.710 -0.036
H 1.735 0.849 -2.120
H 2.222 -0.848 -1.634
H 0.782 2.383 -0.479
H 1.823 -1.624 0.647
H 1.180 -0.549 1.901
H -0.625 -2.559 2.040
H -2.033 -2.339 0.859

20
product, -171 kJ/mol relative to the reactant
C -1.717 1.715 -1.374
C -1.032 0.981 -0.493
C -1.432 -0.445 -0.257
O -2.524 -0.850 -0.605
C 2.444 0.675 -0.226
C 1.243 0.493 0.319
C 0.164 1.524 0.228
F -0.230 1.854 1.536
C 0.802 -0.756 1.023
C -0.413 -1.357 0.357
C -0.606 -2.674 0.252
H -2.563 1.291 -1.893
H -1.434 2.737 -1.585
H 2.697 1.601 -0.724
H 3.198 -0.098 -0.190
H 0.516 2.443 -0.238
H 1.609 -1.485 1.062
H 0.545 -0.491 2.052
H 0.112 -3.379 0.645
H -1.495 -3.053 -0.233

Changing bonds at start, saddle and product (Å; atoms numbered as listed): O4-C5 1.43, 1.89, 5.21; C2-C7 4.85, 2.26, 1.50


NB1C=C=CC/C1=C\F → C=C=CC/C(B=N)=C\F

16
reactant, positions in Å
N 0.920 -2.098 -0.495
B 0.713 -0.794 -0.043
C 1.732 -0.051 0.906
C 1.388 1.226 0.935
C 0.383 2.000 0.569
C -0.933 1.234 0.586
C -0.652 -0.013 -0.261
C -1.499 -0.397 -1.210
F -2.675 0.222 -1.437
H 1.794 -2.574 -0.370
H 0.218 -2.655 -0.947
H 2.342 -0.529 1.663
H 0.490 2.913 0.002
H -1.213 0.941 1.598
H -1.745 1.823 0.168
H -1.350 -1.214 -1.903

16
transition state, 248 kJ/mol above the reactant
N 1.245 -1.554 -1.067
B 0.440 -0.720 -0.377
C 2.220 -0.317 0.744
C 1.348 0.666 0.575
C 0.501 1.677 0.426
C -0.931 1.354 0.063
C -0.973 -0.135 -0.171
C -2.074 -0.877 -0.175
F -3.289 -0.339 0.022
H 2.257 -1.151 -0.412
H 0.971 -2.174 -1.814
H 2.330 -0.705 1.756
H 0.832 2.701 0.521
H -1.623 1.670 0.845
H -1.219 1.885 -0.847
H -2.119 -1.946 -0.326

16
product, 42 kJ/mol relative to the reactant
N 0.532 -1.794 -2.026
B -0.171 -1.123 -1.254
C 2.249 -0.018 1.194
C 1.357 0.815 0.728
C 0.456 1.633 0.249
C -0.897 1.205 -0.266
C -1.059 -0.291 -0.337
C -1.962 -0.943 0.393
F -2.788 -0.310 1.238
H 2.975 -0.478 0.537
H 1.097 -2.334 -2.632
H 2.282 -0.269 2.245
H 0.681 2.693 0.208
H -1.676 1.633 0.364
H -1.032 1.626 -1.265
H -2.127 -2.010 0.387

Bond lengths, start to saddle to product (Å; atoms in order): N1-H10 1.00, 1.27, 3.78; B2-C3 1.58, 2.14, 3.62; C3-H10 2.83, 1.43, 1.08


COP(OC)OCCl → C=O.COP(Cl)OC (loss of formaldehyde)

16
reactant, positions in Å
C -0.896 1.600 1.432
O -0.656 0.682 0.364
P -0.292 -0.859 0.744
O -1.152 -1.679 -0.317
C -1.159 -1.381 -1.718
O 1.158 -0.955 -0.064
C 2.093 0.049 0.078
Cl 2.606 0.281 1.796
H -1.792 2.166 1.195
H -0.047 2.274 1.527
H -1.037 1.073 2.376
H -0.164 -1.516 -2.134
H -1.497 -0.361 -1.885
H -1.849 -2.081 -2.176
H 1.707 1.014 -0.237
'''
Back to the text.

HPC Platform used:
Hornet and Hazel Hen of HLRS

Date published:

High performance materials with defined properties are crucial for the development and optimization of existing applications. Especially the possibility of exploiting the advantages of different materials are in focus of the research of high performance alloys as they are needed in applications with high mechanical and thermal requirements, e.g. in automobile, aerospace, and turbines.

The periodic table of elements includes 80 metallic elements which have the potential to form 82,160 different ternary alloys. From these, around 3,000 systems are partially investigated. For example, by adding different additive elements like Cr, Mo, W, C, Nb to unary or binary metallics, the creep resistance at high temperatures, the fracture toughness or the stiffness can be significantly improved.

Especially ternary eutectic alloys allow to study the underlying physical processes of microstructure evolution. During the solidification of these alloys at the ternary eutectic point, a melt transforms in three solid phases at a defined temperature and concentration. Ternary eutectic alloys offer a large variety of patterns and widely adjustable properties and build the basis for the understanding of multi-component systems. Due to the dependence of the mechanical properties from the underlying microstructure, the understanding of the physical mechanisms behind the pattern formation process and the influence of the different parameters is crucial.

To improve this understanding, the Karlsruhe Institute of Technology (KIT) and the University of Applied Science Karlsruhe (HSKA) collaborate closely with experimentalists from the German Aerospace Center (DLR) and the University of Alabama, Birmingham (UAB).

Due to the strong differences in the weights of the components, the ternary eutectic system Ag-Al-Cu is used for example to study the influence of gravity on the pattern formation process. To study the effects of gravity and the resulting convection, directional solidification experiments of Ag-Al-Cu are conducted on the international space station (ISS) by the end of 2015. High performance computing allows to study the pattern formation already without gravity, using simulations in which the process and material parameters can be specifically controlled.

For the simulations, the researchers use a phase-field model based on the Grand potential approach [1] and thermodynamic Calphad databases [2] to investigate the directional solidification of the ternary eutectic system Ag-Al-Cu. This model leads to compute intensive partial differential equations to calculate the evolution of the microstructure. To study the formation of the patterns and their complex three dimensional interplay, large domains of more than 800 × 800 × 4000 voxel cells are required [3, 4]. In Fig. 1 the results of a simulation at the total Hornet supercomputer of HLRS (see Table 1) of the ternary eutectic system Ag-Al-Cu are depicted, forming so called brick-like structures. Videos of this simulation are available at:

A special three-dimensional structure is helical spiral growth of two fibers, for which experimental evidence exists. To proof the occurrence of this pattern, high performance computing is employed to study large domain sizes which are necessary due to the complex interplay of the spirals with the neighbouring phases [5]. In Fig. 2, an example of spiral growth is depicted in a domain of 800 × 800 × 8520 voxel cells.

=====
Calculated reactions (electronic energies, gas phase; relative to separate molecules)

reaction, barrier (eV)
C#CC(=S)C=S.S=C1SC1Cl>>S=CC1=C=CS[C@]2(S1)S[C@@H]2Cl  0.62 ± 0.03
C#CC(=S)C=S.S=C1SC1Cl>>Cl[C@H]1S[C@@]12SSc1cscc12  1.10 ± 0.09
C#CC(=S)C=S.S=C1SC1Cl>>S=CC1=C([C@H]2SC(=S)[C@@H]2Cl)S1  1.38 ± 0.09

-----

Calculated reactions (gas phase, no zero-point energy; products apart; from a machine-learned potential, ±2 kJ/mol)

C#CC[C:1](N)([OH:2])[Br:3] → C#CC[C:1](N)=[O:2].[BrH:3] (loss of hydrogen bromide): broken C1–Br3, O2–H4; formed Br3–H4; barrier 29 kJ/mol   ΔE -13 kJ/mol

C#CC[C:1](Br)([OH:2])[NH2:3] → C#CC[C:1](Br)=[O:2].[NH3:3] (loss of ammonia): broken C1–N3, O2–H4; formed N3–H4; barrier 156 kJ/mol   ΔE 35 kJ/mol

N[C:1](Br)([OH:2])[CH2:3]C#[CH:4] → C(=[CH2:3])=[CH2:4].N[C:1](Br)=[O:2] (fragmentation): broken C1–C3, O2–H5; formed C4–H5; barrier 188 kJ/mol   ΔE -1 kJ/mol

CC1=CO[CH:1]2[C:2](=O)[N:3]12 → Cc1co[cH:1][n:3]1.[O+]#[C-:2] (retro-[2+1] cycloaddition): broken C1–C2, C2–N3; barrier 69 kJ/mol   ΔE -196 kJ/mol

C[C:1]1=CO[CH:2]2[C:3](=O)[N:4]12 → C[c:1]1co[cH:2][n:4][c:3]1=O (rearrangement): broken C1–N4, C2–C3; formed C1–C3; barrier 212 kJ/mol   ΔE -218 kJ/mol

NC(=O)[C:1](CB(O)O)([OH:2])[NH2:3] → NC(=O)[C:1](CB(O)O)=[O:2].[NH3:3] (loss of ammonia): broken C1–N3, O2–H4; formed N3–H4; barrier 158 kJ/mol   ΔE 38 kJ/mol

NC(O)(CB(O)[OH:3])[C:1](N)=[O:2] → N[C@]1(O)CB(O)[O:3][C@@:1]1(N)[OH:2] (rearrangement): broken O3–H4; formed C1–O3, O2–H4; barrier 191 kJ/mol   ΔE 73 kJ/mol

NC(O)(CB(O)O)C([NH2:1])=[O:2] → NC(O)(CB(O)O)C(=[NH:1])[OH:2] ([1,3] hydrogen shift): broken N1–H3; formed O2–H3; barrier 230 kJ/mol   ΔE 80 kJ/mol

N[C:1](CB(O)O)([OH:2])[C:3](=O)[NH2:4] → N[C:1](CB(O)O)=[O:2].[NH3:4].[O+]#[C-:3] (fragmentation): broken C1–C3, O2–H5, C3–N4; formed N4–H5; barrier 232 kJ/mol   ΔE 55 kJ/mol

-----

Reactions found by calculation (gas phase, electronic energies; relative to separate molecules; products apart, ions in contact; closed-shell steps only; machine-learned potential)

CSCC/C(C)=C(/C)N[CH2:1][Cl:2] → CSCC/C(C)=C(/C)[NH+]=[CH2:1].[Cl-:2] (dissociation): broken C1–Cl2; reaction energy 36 ± 3 kJ/mol, activation energy 99 ± 3 kJ/mol

CSCC/C(C)=C(/C)[NH:1][CH2:2][Cl:3] → CSCC/C(C)=C(/C)[N:1]=[CH2:2].[ClH:3] (loss of hydrogen chloride): broken N1–H4, C2–Cl3; formed Cl3–H4; reaction energy 73 ± 3 kJ/mol, activation energy 119 ± 3 kJ/mol

CS[CH2:1][CH2:2]/C(C)=C(/C)[NH:3]CCl → CC(/C(C)=[N:3]/CCl)=[CH2:2].CS[CH3:1] (fragmentation): broken C1–C2, N3–H4; formed C1–H4; reaction energy 85 ± 3 kJ/mol, activation energy 284 ± 3 kJ/mol

N#C[C@@:1]([C@H](N)[C@H]1CN1)([NH2:2])[Cl:3] → N#C[C:1]([C@H](N)[C@H]1CN1)=[NH:2].[ClH:3] (loss of hydrogen chloride): broken C1–Cl3, N2–H4; formed Cl3–H4; reaction energy 60 ± 3 kJ/mol, activation energy 143 ± 3 kJ/mol

N#C[C@@](N)(Cl)[C@H](N)[C@@H:1]1N[CH2:2]1 → N#C[C@@](N)(Cl)[C@H](N)/[CH:1]=[NH+]/[CH2-:2] (ring opening): broken C1–C2; reaction energy 89 ± 3 kJ/mol, activation energy 208 ± 3 kJ/mol

N[C@H]([C@H]1C[NH:3]1)[C@](N)(Cl)[C:2]#[N:1] → N[C@@H]1[C@H]2C[N:3]2[C:2](=[NH:1])[C@@]1(N)Cl (rearrangement): broken N3–H4; formed N1–H4, C2–N3; reaction energy -16 ± 3 kJ/mol, activation energy 299 ± 3 kJ/mol

N#C[C@@](N)(Cl)[C@H](N)[C@H:1]1[CH2:2][NH:3]1 → N#C[C@@](N)(Cl)[C@H](N)/[CH:1]=[N:3]/[CH3:2] (rearrangement): broken C1–C2, N3–H4; formed C2–H4; reaction energy -33 ± 3 kJ/mol, activation energy 300 ± 3 kJ/mol
=====
(end of the data)

For simulating the computationally intensive model of combined diffusion and phase transition processes in large three-dimensional domains, the currently largest supercomputers are required. To efficiently exploit these supercomputers, the KIT/HSKA and the Universität Erlangen-Nürnberg (FAU) developed a highly optimized, specialized and parallel solver based on the waLBerla framework [6] (waLBerla framework). Particular buffering, classification techniques, a moving window and an explicit vectorization of the equations are implemented, leading to 27% peak performance on one core at the SuperMUC (Phase 1). Apart from the code level performance engineering, the scientists optimized the model and the thermodynamic parameters. The description of the thermodynamic energies from Calphad databases are integrated in the phase-field model through fitting of paraboloids around the ternary eutectic point, enabling the use of less complex functions. By exploiting physical properties, e.g. the high diffusion rate of the temperature compared to the concentration, the researchers can describe the temperature evolution by using an analytic temperature gradient. Due to these optimizations, efficient and large-scale simulations of ternary eutectic directional solidification processes are possible.

The good performance results of the highly optimized solver on all three German Tier-1 systems, associated in the Gauss Centre for Supercomputing (GCS), are shown in [6]. Table 1 summarizes the parameters of two large-scale simulations conducted on the entire Hazel Hen machine and the former Hornet system, both of HLRS Stuttgart.

To validate the simulation results, the KIT/HSKA collaborates with data analysis scientists at the Georgia Institute of Technology to quantitatively compare the simulations with the experimental micrographs from DLR and UAB, using principle component analysis based on two point correlations [4]. The simulation results are in good accordance with the experiments.

As the next steps, scale bridging microstructures such as eutectic colonies and dendritic-eutectic phase arrangements are to be considered, requiring even larger domains, better optimized code and more powerful high performance computers.


1 In the older code version, used for the Hornet simulation, a load balancing of the subdomains/blocks was applied. Therefore three layers of 110 × 110 cores are weighted twice such that only one block was calculated by a core, whereby the other cores calculated two blocks.


[1] A. Choudhury. Quantitative phase-field model for phase transformations in multi-component alloys (Schriftenreihe des Instituts für Angewandte Materialien, Karlsruher Institut für Technologie). KIT Scientific Publishing, 6 2013. ISBN 9783731500209.

[2] A. Choudhury, Michael Kellner, and Britta Nestler. A method for coupling the phase-field model based on a grand-potential formalism to thermodynamic databases. Current Opinion in Solid State and Materials Science, (0):–, 2015. ISSN 1359-0286. doi: URL

[3] Johannes Hötzer, Marcus Jainta, Philipp Steinmetz, Britta Nestler, Anne Dennstedt, Amber Genau, Martin Bauer, Harald Köstler, and Ulrich Rüde. Large scale phase-field simulations of directional ternary eutectic solidification. Acta Materialia, 93(0):194 – 204, 2015. ISSN 1359-6454. doi: 10.1016/j.actamat.2015.03.051. URL

[4] Philipp Steinmetz, Yuksel C. Yabansu, Johannes Hötzer, Marcus Jainta, Britta Nestler, and Surya R. Kalidindi. Analytics for microstructure datasets produced by phase-field models. Acta Materialia, 2015.

[5] Johannes Hötzer, Philipp Steinmetz, Marcus Jainta, Sebastian Schulz, Michael Kellner, Britta Nestler, Amber Genau, Anne Dennstedt, Martin Bauer, Harald Köstler, and Ulrich Rüde. Phase-field simulations of spiral growth during directional ternary eutectic solidification. Acta Materialia (submitted).

[6] M. Bauer, J. Hötzer, P. Steinmetz, M. Jainta, M. Berghoff, F. Schornbaum, C. Godenschwager, H. Köstler, B. Nestler, and U. Rüde. Massively parallel phase-field simulations for ternary eutectic directional solidification. The International Conference for High Performance Computing, Networking, Storage, and Analysis (SC15)

Scientific Team and Contact Information

Johannes Hötzer1,2 , Philipp Steinmetz1, Michael Kellner1, and Britta Nestler1,2

1Institute for Applied Materials (IAM), Karlsruhe Institute of Technology (KIT), Haid-und-Neu-Str. 7, 76131 Karlsruhe, Germany
2Institute of Materials and Processes, Karlsruhe University of Applied Sciences, Moltkestrasse 30, D 76133 Karlsruhe, Germany

Scientific contact:

Johannes Hötzer
Hochschule Karlsruhe - Technik und Wirtschaft, Institute of Materials and Processes
Karlsruher Institut für Technologie - Institut für Angewandte Materialien, Computational Materials Science (IAM-CMS)
Haid-und-Neu-Str. 7, D-76131 Karlsruhe/Germany

Tags: KIT Materials Science HLRS